Office of Operations Freight Management and Operations
photos of truck, cargo ship, airplane and freight train
Office of Operations  -  21st century operations using 21st century technologies

National Highway System (NHS) Freight Connectors

NHS freight connectors are the public roads that connect major intermodal terminals to the highway network. They are critical components of our transportation system and important conduits for the timely and reliable delivery of goods and services. Hence, it is important to evaluate the condition and performance of intermodal connectors and their related investment needs. Highlights of two FHWA studies on the condition of NHS freight connectors and needed improvements are discussed here.[1]

Public roads leading to major intermodal terminals are designated NHS connectors by the U.S. Department of Transportation, in cooperation with state departments of transportation and metropolitan planning organizations (MPOs). Several criteria are considered, including the level of activity of an intermodal terminal and its importance to a state's economy. There are 517 freight-only terminals and 99 major airports that handle both passengers and freight. These 616 intermodal freight terminals are connected to the NHS by 1,222 miles of connectors (Table 1).

Pasted in at this point: a table of results
+++
Computed reactions, easiest found (electronic energies, gas phase; reactants and products apart; from a machine-learned potential)

# C=P.[N-]=[N+]=Cc1ccc(F)cc1
  Fc1ccc(C2N=NCP2)cc1   energy change -37 ± 1 kcal/mol, activation energy 1 ± 1 kcal/mol  ([3+2] cycloaddition)
  C=[PH]=N/N=C/c1ccc(F)cc1   energy change -6 ± 1 kcal/mol, activation energy 17 ± 1 kcal/mol  (addition)
  [N-]=[N+]=CC1=C[C@@H]2PC[C@H]1C=C2F   energy change -8 ± 1 kcal/mol, activation energy 19 ± 1 kcal/mol  ([4+2] cycloaddition)
  [N-]=[N+]=CC1=C[C@@H]2CP[C@H]1C=C2F   energy change -8 ± 1 kcal/mol, activation energy 19 ± 1 kcal/mol  ([4+2] cycloaddition)
  Fc1ccc(/C=N/N2CP2)cc1   energy change -19 ± 1 kcal/mol, activation energy 20 ± 1 kcal/mol  ([2+1] cycloaddition)
  [N-]=[N+]1C=C2C=CC(F)=CC2PC1   energy change 16 ± 1 kcal/mol, activation energy 30 ± 1 kcal/mol  ([4+2] cycloaddition)
  CPC1C=C(F)C=CC1=C=[N+]=[N-]   energy change 10 ± 1 kcal/mol, activation energy 35 ± 1 kcal/mol  (addition)

* * *

# C=P.C=[N+]=[N-]
  C1N=NCP1   energy change -40 ± 1 kcal/mol, activation energy 1 ± 1 kcal/mol  ([3+2] cycloaddition)
  C1CPN=N1   energy change -43 ± 1 kcal/mol, activation energy 4 ± 1 kcal/mol  ([3+2] cycloaddition)
  C=NN1CP1   energy change -16 ± 1 kcal/mol, activation energy 20 ± 1 kcal/mol  ([2+1] cycloaddition)
  C#[N+][N-]PC   energy change -9 ± 1 kcal/mol, activation energy 23 ± 1 kcal/mol  (addition)
  C=NN=[PH]=C   energy change -2 ± 1 kcal/mol, activation energy 25 ± 1 kcal/mol  (addition)

* * *

# C=P.[N-]=[N+]=Cc1cccs1
  c1csc(C2N=NCP2)c1   energy change -38 ± 1 kcal/mol, activation energy 1 ± 1 kcal/mol  ([3+2] cycloaddition)
  c1csc(C2CPN=N2)c1   energy change -41 ± 1 kcal/mol, activation energy 2 ± 1 kcal/mol  ([3+2] cycloaddition)
  N#N.c1csc(C2CP2)c1   energy change -74 ± 1 kcal/mol, activation energy 11 ± 1 kcal/mol
  C(=N/N1CP1)/c1cccs1   energy change -22 ± 1 kcal/mol, activation energy 22 ± 1 kcal/mol  ([2+1] cycloaddition)
  C=PN/N=C\c1cccs1   energy change -33 ± 1 kcal/mol, activation energy 36 ± 1 kcal/mol  (addition)

* * *

# C=[N+]=[N-].P
  C=NN=[PH3]   energy change 5 ± 1 kcal/mol, activation energy 22 ± 1 kcal/mol  (addition)
  C1N=N[PH3]1   energy change 17 ± 1 kcal/mol, activation energy 23 ± 1 kcal/mol  ([3+1] cycloaddition)
  C=[PH3].N#N   energy change -26 ± 1 kcal/mol, activation energy 26 ± 1 kcal/mol  (substitution at carbon)
  N=NCP   energy change -16 ± 1 kcal/mol, activation energy 34 ± 1 kcal/mol  (addition)
  CP.N#N   energy change -73 ± 1 kcal/mol, activation energy 34 ± 1 kcal/mol
  C=NNP   energy change -24 ± 1 kcal/mol, activation energy 38 ± 1 kcal/mol  (addition)

* * *

# P.[N-]=[N+]=CC(F)(F)F
  FC(F)(F)C1N=N[PH3]1   energy change 18 ± 1 kcal/mol, activation energy 23 ± 1 kcal/mol  ([3+1] cycloaddition)
  FC(F)(F)C/N=N\P   energy change -12 ± 1 kcal/mol, activation energy 27 ± 1 kcal/mol  (addition)
  FC(F)(F)/C=N/NP   energy change -26 ± 1 kcal/mol, activation energy 39 ± 1 kcal/mol  (addition)

* * *

# P.[N-]=[N+]=Cc1ccncc1
  PN/N=C\c1ccncc1   energy change -20 ± 1 kcal/mol, activation energy 44 ± 2 kcal/mol  (addition)

* * *

# C=CCC=[N+]=[N-].P
  C=CC/C=N\N=[PH3]   energy change -1 ± 1 kcal/mol, activation energy 24 ± 1 kcal/mol  (addition)
  C=CC/C=N\NP   energy change -26 ± 1 kcal/mol, activation energy 37 ± 1 kcal/mol  (addition)

* * *

# O=P(O)(O)O.[N-]=[N+]=CN
  C=N.N#N.O=P(O)(O)O   energy change -51 ± 1 kcal/mol, activation energy -6 ± 1 kcal/mol  (loss of nitrogen)
+++

Table 1. NHS Connector Mileage
Function Class Mileage
Total Rural and Urban 1,222
Rural 219
Interstate 5
Other principal arterial 32
Minor arterial 57
Major collector 88
Minor collector 7
Local 30
Urbana 1,004
Interstate/Expressway 89
Other principal arterial 438
Minor arterial 294
Collector 117
Local 66

Note: Numbers do not add to total due to rounding.
aUrban encompasses facilities within an FHWA-adjusted Census urbanized area (UA). A UA is an area of 50,000 people or more with a minimum population density. Census UAs are adjusted to include additional areas, such as airports, satellite cities/towns, and strip developments adjacent to high-use roadways, that are important to or serve the urbanized area and, in some cases, land that will become urban in the near future (3-5 years).

Although intermodal connectors account for less than 1 percent of total NHS mileage, they handle large volumes of trucks moving goods between terminals and the NHS or other modes. Intermodal connectors also support defense mobilization and national security. Because of the military's increasing reliance on commercial transportation to move supplies and personnel, intermodal linkages to ports and airports have become an integral part of national defense planning.

NHS freight connectors are typically located in older, industrialized and mixed land use areas that are subject to physical constraints. They usually average less than two miles in length and have lower design standards than mainline NHS routes (primarily Interstates and arterials). FHWA found that freight connectors are in poorer condition than NHS routes, which can slow freight movement, damage goods in transit, decrease efficiency, and negatively affect safety. Specifically, the FHWA's NHS Intermodal Freight Connectors report found:

  • Connectors to marine ports have twice the percentage of mileage with pavement deficiencies compared to non-Interstate routes.
  • Connectors to rail terminals had 50 percent more mileage in the deficient category than non-Interstate routes.
  • Connectors to airport and pipeline terminals appeared to be in better condition, with about the same percentage of mileage with pavement deficiencies as those on non-Interstate NHS routes.
  • The most frequently cited deficiencies were problems with shoulders, inadequate turning radii, and inadequate travel way width.

This 2000 report to Congress, based on an inventory conducted in 1998, did not include an assessment of needed improvements or investment requirements. FHWA initiated a follow-on effort to develop an estimate of investment needs for NHS freight connectors based on identified deficiencies. Table 2 shows connector deficiencies and the type of improvement needed.

Table 2. Deficiencies and Improvements Needed
Identified Deficiency and Improvement Needed Rural Urbana Total
Capacity Needed 39 362 401
Major reconstruction 7 75 82
Major widening 32 287 319
Lane Widening 29 81 110
Minor reconstruction 10 29 39
Minor widening 19 52 71
Pavement Work 114 356 470
Reconstruction 24 46 70
Resurface shoulders 63 159 222
Resurface 27 151 178
No Action Needed 62 181 243

Note: Numbers do not add to 1,222 miles due to rounding.
aSee Table 1 for definition.

The principal findings of the needs analysis are:

  • Nearly one-third of total connector miles were judged to be in need of additional capacity.
  • Approximately 38 percent of connector miles needed pavement work, which includes resurfacing and reconstruction of lanes and shoulders.
  • Only 20 percent of total connector miles were considered to have adequate pavement and lane or shoulder width.
  • A program to eliminate identified deficiencies is estimated to cost more than $2.5 billion (current 1996 $) (Table 3).
  • If a systemic effort were initiated to improve the overall level of service of the NHS connectors, more in accordance with the conditions and service of the mainline NHS routes, then an investment of approximately $4.2 billion (current 1996 $) would be required (Table 4).
  • The cost of improving spot deficiencies would add another $87.1 million (current 1996 $) to the total costs for both estimates.

Table 3. Cost to Eliminate Deficiencies (1996 Current $ Millions)
  Investment Needed
Identified Deficiency and Improvement Needed Rural Urbana Total
Total Costs 141.5 2,368.3 2,509.8
Capacity Needed 112.5 1,979.7 2,092.2
Major reconstruction 18.8 565.2 584.0
Major widening 93.7 1,414.5 1,508.2
Lane Widening 8.7 209.4 218.1
Minor reconstruction 2.6 108.2 110.8
Minor widening 6.1 101.2 107.3
Pavement Work 20.3 179.2 199.5
Reconstruction 6.5 70.5 77.0
Resurface shoulders 10.6 59.9 70.5
Resurface 3.2 48.8 52.0

aSee Table 1 for definition.

Table 4. Cost to Improve Performance Level (1996 Current $ Millions)
Improvements Investment Needed
  Rural Urbana Total
Total Costs 171 4,032 4,203
Capacity Needed 113 2,252 2,365
Lane Widening Needed 7 220 227
Pavement Work Needed 51 1,560 1,611

Note: Numbers do not add to $4,204 million due to rounding.
aSee Table 1 for definition.

There is wide agreement among freight stakeholders that intermodal connectors need to be improved. As with all transportation improvements, funding is a major concern. The issues related to funding NHS connector improvements are similar to those of freight investments in general. States and MPOs, for example, often see intermodal connectors as a low priority when compared to pressing needs of passenger travel. Compounding this issue is the fact that more than half of NHS connector mileage is under local jurisdictional control (Table 5). Localities may not have the money to fund needed improvements, and states may not have the authority to spend funds on local roadways. The result is that intermodal connector needs are not met. Concerns related to intermodal connectors are among the many issues that Congress will consider in its reauthorization of the highway program.

Table 5. NHS Connector Mileage by Jurisdiction
Jurisdiction Mileage Percent
Total 1,222 100
State 349 29
Local 635 52
State and Local 238 19

1U.S. Department of Transportation, Federal Highway Administration, NHS Intermodal Freight Connectors: A Report to Congress (Washington, DC: December 2000); and U.S. Department of Transportation, Federal Highway Administration, 2002 Status of the Nation's Highways, Bridges, and Transit: Condition and Performance (Washington, DC: 2003).

For More Information, Please Contact

Joanne Sedor
Office of Freight Management and Operations
Federal Highway Administration
(202) 366-8959

June 2003
EDL 13796

Office of Operations